Palmsunday Field: Prologue

Posted on 26. November 2012


For the folks from the German NaNo board and everyone else who is interested, I’ll post the prologue of my novel “Palmsunday Field” as an excerpt. It has been through the first editing round already, so I hope there won’t be any major mistakes.

I wrote the prologue, which is set in St Albans in 1455 (five years before the beginning of the main action of my novel) because I feel the events of that day are highly significant for what happened later. St Albans set the tone for what would later be known as the Wars of the Roses in some ways and certainly created interesting dynamics between some of the noble families, to say the least. With this battle, revenge became a driving factor for many survivors and the families of those who were killed.

Also, we’re meeting Henry Beaufort, later to become Duke of Somerset and thus my MC’s lord, for the first time.



St Albans, May 5th, 1455

The town looked deceptively peaceful. St Albans was a rich market town, profiting from its place near one of the most important trade routes, and it showed from the pretty, solid houses and the clothing of the people passing by. Normally, this would have been a place to go shopping or make a visit. Not a town for bloodshed.

Maybe that was the reason why none of the noblemen, knights, men-at-arms and archers assembled on the market square seemed particularly worried. Even though there were enemy troops stationed outside the city, even though everywhere in the city soldiers were stationed behind barricades, ready to fight, proof of the defensive measures the men now waiting in the town had placed earlier, even though there was fighting in some places in the outskirts of the town, the atmosphere reminded more of a moderately important parliament session than of a battle. The King didn’t seem particularly worried either, but that probably didn’t mean much since it was doubtful to what extent King Henry VI was even aware of the situation. Nowadays, his mind seemed to wander in places that had little to do with reality as most people perceived it.

“You will see, there will be a peaceful solution, just like the last times,” Edmund, Duke of Somerset, said to his son, 19-year-old Henry, who was standing next to him. “Do you really still think so? Even though York decided to attack?,” one of the other nobles asked skeptically. “This won’t amount to much. Some little skirmishes, and then they’ll get stuck on our defensive measures. You’ll see, soon they’ll want to talk. York is no fool, he knows when he can’t win,” Somerset said confidently. The two men had been rivals for years, fighting over power, influence and honour. It was often said that this kind of relationship led to knowing each other at least as well as one knew a close friend. It seemed as if most of the men believed in this kind of authority, anyway, since there seemed to be general trust in the Duke’s judgement on this matter.

“Maybe we should attack. It might be better if we fight. We can’t allow them to undermine the authority of the king like this,” Henry suggested. He appeared restless, full of youthful energy and genuinely outraged at their opponents’ behaviour. The Duke eyed him fondly, but he shook his head and said: “Believe me, I would like that. By God, I would. I don’t like this any more than you do, son. But as usually, we must think of politics… imagine what it would do for the country’s stability if…”

The rest of the political lecture he might have given his hot-headed son would never be uttered. It was replaced by a moment of shocked silence followed by hastily shouted orders. Because that was when the enemies attacked. A group of fighters, brandishing weapons, came storming upon the market square which, just moments ago, had looked so peaceful.

The attackers were upon the waiting men in seconds. Someone swore, another man gave a panicked scream, but most didn’t even have time for that before they had to try and defend themselves. Within moments, the men were fighting for their lives. It was an uneven fight. The attackers, who, as the defenders now saw, mostly wore the red livery of the Earl of Warwick, had the element of surprise on their side, determined fighters attacking a totally unprepared enemy. “Protect the king,” someone shouted. Despite the chaos, the order was heard. Immediately, some of the assembled men-at-arms made a ring around the king who stood on the square as if he was totally overwhelmed by the situation. He hadn’t even drawn his sword. His defenders were threatening everyone who approached with their weapons, protecting their sovereign, their years-long training taking over.

The Duke of Somerset shouted commands, trying to establish some amount of order so his men would use proper tactics instead of panicked one-on-one fighting. His son was by his side, thrusting, hitting, parrying, handling his poleaxe with the deadly precision and quick, deceptively casual-looking grace of someone who had been trained at arms since his childhood. For a few moments, it looked as if they might successfully defend themselves. Then, however, one of Warwick’s men got through the Duke’s defence with a quick thrust of his sword. Using his opponent’s momentary distraction, caused by the Duke’s desperate attempts to organise his army, he found a weak spot in his expensive suit of gothic armour. Without hesitation, he thrust his sword right in, cruelly moving it around for maximum effect. Blood covered the blade, the armour, dripped on the ground, dyed the Duke’s surcoat a brownish red.

The Duke collapsed immediately. Henry, realising the situation too late to help, could only watch as his father fell and vanished in the chaos of fighters. He hesitated only the briefest moment. Then he grabbed his weapon and charged. “Sir, come back,” one of his father’s men-at-arms shouted, but Henry didn’t hear, rushing into the Warwick’s men, wounding two of them with his first wild hits. His rage and desperation only made him quicker and more deadly. Still, he stood no chance. Soon, his opponents had gotten over their shock at his sudden attack and assessed the situation. The men who had come to his aid, trying to protect him, could only watch as a fighter from the second row hit the young noblemen’s head with a quick, almost casual-looking blow. Henry immediately fell. Like his father and most other fighters of their group, he wore a full suit of armour, but no helmet. They had wanted to leave that for later, for when they’d actually go into the fight. Now, the fight had come to them and they paid dearly for their lack of protection.

The fighters from the Somerset household were desperately trying to get through to the Duke and his son but couldn’t do much against the organised opponents. Everything got worse when the arrows came – deadly, white-feathered missiles soaring in with a precision and firing rate unmatched in the whole world. “Incoming,” someone shouted as the men desperately tried to protect themselves. Some more men fell, others got hit by arrows but somehow fought on despite their injuries. The men who had tried to shield the King were shot one by one. The King himself was struck by an arrow and bleeding.

It wasn’t clear who was the first person to make the call, but soon, it was echoed all through the army. “Retreat,” the fighters shouted, running, struggling to reach their horses which they had tethered a short distance away from the square. More and more men followed the call. Some made it, others were cut down by Warwick’s men who followed them in hot pursuit.

After only a few minutes, it was over. Once again, the town of St Albans was quiet. This time, however, the sun of a cool spring day shone upon the bodies of the soldiers who had fallen, lying, dead or dying, on the cobblestones. The day had not seemed to bring bloodshed, but now it had brought more of it than most of those involved could have imagined. Richard Neville, Earl of Warwick, was content. Calmly, he gave orders to his men. His tactic of going into the town through a series of undefended, totally forgotten gardens and back alleys had saved the day for his army and for their leader, the Duke of York.

So many had died that day. Young Henry, however, lived. Severely wounded, blood matting his dark hair, he lay on the square, but he, unlike his father and so many others, had escaped death and would with a bit of luck recover from this fight. “He comes with me. I’ll put him under my protection,” Warwick said. No one challenged his decision. He had, after all, just won an amazing victory for his allies and his lord. After he had dealt with his young prisoner, Warwick turned towards the King who was now devoid of protection and in the hands of his captors. Negotiations would follow; negotiations that could only go well for York after such a victory. This day, Warwick was sure, would be remembered.

Posted in: history, writing

**Task**
Starting at the line with "**C=CC(=C)C.CC(=O)CC=C=O**", write out the rest of the lines below.

**Data**
CC(=C=O)CO with 6 partners: lowest calculated barriers found (gas phase, electronic energies; relative to separate molecules; machine-learned potential, ±0.4 kcal/mol)

vinyl alcohol: C/C(CO)=C(\O)CC=O, barrier 12.0 kcal/mol, ΔE -26.7 kcal/mol
isoprene: CC1=CCC(=O)C(C)(CO)C1, barrier 29.3 kcal/mol, ΔE -51.7 kcal/mol
1,3-butadiene: CC1(CO)CC=CCC1=O, barrier 32.3 kcal/mol, ΔE -51.4 kcal/mol
phosphine: C/C(CO)=C(\O)P, barrier 35.1 kcal/mol, ΔE -17.5 kcal/mol
methyl hydroperoxide: COOC(=O)C(C)CO, barrier 35.9 kcal/mol, ΔE -38.7 kcal/mol
phenol: C[C@@]1(CO)C(=O)[C@]2(O)C=C[C@H]1C=C2, barrier 38.9 kcal/mol, ΔE -7.1 kcal/mol

* * *

Easiest reactions found, calculated (gas phase, electronic energies; reactants and products apart; from a machine-learned potential)

**CCCC=C=O.c1c[nH]cn1**
1. CCC[C@@H]1C(=O)[C@H]2C=N[C@@H]1N2; activation energy 37 ± 1 kcal/mol   ΔE -8 ± 1 kcal/mol  ([4+2] cycloaddition)
2. CCCCC(=O)C1C=NC=N1; activation energy 39 ± 1 kcal/mol   ΔE -12 ± 1 kcal/mol  (addition)
3. CCCC#COC1CN=CN1; activation energy 51 ± 1 kcal/mol   ΔE 29 ± 1 kcal/mol  (addition)
4. CCC/C=C(\O)n1ccnc1; activation energy 52 ± 1 kcal/mol   ΔE -15 ± 1 kcal/mol  (addition)
5. CCCCC(=O)c1c[nH]cn1; activation energy 54 ± 1 kcal/mol   ΔE -34 ± 1 kcal/mol  (addition)

**CC(=C=O)c1ccccc1.c1c[nH]cn1**
1. C[C@@H](C(=O)[C@@H]1C=NC=N1)c1ccccc1; activation energy 41 ± 1 kcal/mol   ΔE -10 ± 1 kcal/mol  (addition)
2. CC(=C=O)[C@@]12C=CC=C[C@@H]1[C@H]1N=C[C@@H]2N1; activation energy 45 ± 1 kcal/mol   ΔE 32 ± 1 kcal/mol  ([4+2] cycloaddition)

**CC(=C=O)CCO.c1c[nH]cn1**
1. C[C@@H](CCO)C(=O)[C@@H]1C=NC=N1; activation energy 38 ± 1 kcal/mol   ΔE -13 ± 1 kcal/mol  (addition)
2. C/C(CCO)=C(/O)n1ccnc1; activation energy 43 ± 1 kcal/mol   ΔE -19 ± 1 kcal/mol  (addition)
3. O=C=C(CCO)CC1N=CCN1; activation energy 68 ± 1 kcal/mol   ΔE 5 ± 1 kcal/mol  (addition)

**C=CC(=C)C.CC(=C=O)CC#N**
1. CC(=C=O)CC1=NCC=C(C)C1; activation energy 31 ± 1 kcal/mol   ΔE -25 ± 1 kcal/mol  ([4+2] cycloaddition)
2. C=C[C@@]1(C)CC(=O)[C@@]1(C)CC#N; activation energy 31 ± 2 kcal/mol   ΔE -27 ± 1 kcal/mol  ([2+2] cycloaddition)
3. C=C(C)[C@@H]1CC(=O)[C@@]1(C)CC#N; activation energy 33 ± 2 kcal/mol   ΔE -28 ± 1 kcal/mol  ([2+2] cycloaddition)

**C=CC(=C)C.O=C=CCc1cccs1**
1. CC1=CCC(Cc2cccs2)C(=O)C1; activation energy 31 ± 1 kcal/mol   ΔE -50 ± 1 kcal/mol  ([4+2] cycloaddition)

**C=CC(=C)C.O=C=CCCC(=O)O**
1. CC1=CCC(=O)C(CCC(=O)O)C1; activation energy 36 ± 1 kcal/mol   ΔE -49 ± 1 kcal/mol  ([4+2] cycloaddition)

**C=CC(=C)C.C=CCC(C)=C=O**
1. C=CC[C@@]1(C)C[C@@H](C(=C)C)C1=O; activation energy 33 ± 2 kcal/mol   ΔE -28 ± 1 kcal/mol  ([2+2] cycloaddition)

**C=CC(=C)C.CC(=O)CC=C=O**
1. CC(=O)C/C=C1\CC(C)=CCO1; activation energy 29 ± 1 kcal/mol   ΔE -25 ± 1 kcal/mol  ([4+2] cycloaddition)
2. CC1=CCOC(C)(CC=C=O)C1; activation energy 30 ± 1 kcal/mol   ΔE -21 ± 1 kcal/mol  ([4+2] cycloaddition)

**C=CC(=C)C.O=C=CCB(O)O**
1. C=C[C@@]1(C)CC(=O)[C@@H]1CB(O)O; activation energy 22 ± 1 kcal/mol   ΔE -28 ± 1 kcal/mol  ([2+2] cycloaddition)
2. C=CC(C)(C)C(=O)/C=C/B(O)O; activation energy 37 ± 1 kcal/mol   ΔE -23 ± 1 kcal/mol  (addition)
3. C=C(C)C(C)OC#CCB(O)O; activation energy 48 ± 1 kcal/mol   ΔE 14 ± 1 kcal/mol  (addition)
4. C=CC(C)COC#CCB(O)O; activation energy 57 ± 1 kcal/mol   ΔE 17 ± 1 kcal/mol  (addition)
5. C=CC(C)COB(O)CC=C=O; activation energy 64 ± 1 kcal/mol   ΔE -4 ± 1 kcal/mol  (addition)

**CS.O=C=CCc1ccc(F)cc1**

**Answer**
**C=CC(=C)C.CC(=O)CC=C=O**
1. CC(=O)C/C=C1\CC(C)=CCO1; activation energy 29 ± 1 kcal/mol   ΔE -25 ± 1 kcal/mol  ([4+2] cycloaddition)
2. CC1=CCOC(C)(CC=C=O)C1; activation energy 30 ± 1 kcal/mol   ΔE -21 ± 1 kcal/mol  ([4+2] cycloaddition)

**C=CC(=C)C.O=C=CCB(O)O**
1. C=C[C@@]1(C)CC(=O)[C@@H]1CB(O)O; activation energy 22 ± 1 kcal/mol   ΔE -28 ± 1 kcal/mol  ([2+2] cycloaddition)
2. C=CC(C)(C)C(=O)/C=C/B(O)O; activation energy 37 ± 1 kcal/mol   ΔE -23 ± 1 kcal/mol  (addition)
3. C=C(C)C(C)OC#CCB(O)O; activation energy 48 ± 1 kcal/mol   ΔE 14 ± 1 kcal/mol  (addition)
4. C=CC(C)COC#CCB(O)O; activation energy 57 ± 1 kcal/mol   ΔE 17 ± 1 kcal/mol  (addition)
5. C=CC(C)COB(O)CC=C=O; activation energy 64 ± 1 kcal/mol   ΔE -4 ± 1 kcal/mol  (addition)

**CS.O=C=CCc1ccc(F)cc1**